I will post Known Limitations and Bugs here.
Updated the BaseSkin to v2.5 on the Wiki
The big difference is that BaseSkin is split to 2 parts
BaseSkin and BaseSKinPlugins.
Introduced a system variable &SKINROOT% that will be used for next update of ThemePacks.
Run InstallSkin.bat to run SkinRoot program and install Blank font
Skin files change
Changed the loading order of Background_Mask.png
(a data listing from elsewhere)
/*
Loss of methanethiol, calculated reaction energy (gas phase, no zero-point energy; products apart; closed-shell steps only; from a machine-learned potential, ±0.6 kcal/mol)

reaction energy in kcal/mol
CSC(S)(CS)CBr → CS.S=C(CS)CBr: +18
CC=C=C(Br)C(O)(Cl)SC → CC=C=C(Br)C(=O)Cl.CS: +3
CCCOC(O)SC → CCCOC=O.CS: -2
C=C(C)C(CO)SC → C=C(C)/C=C/O.CS: +17
CSC(S)(CS)CBr → CS.SC/C(S)=C/Br: +21
CCC1(SC)CN1 → CCC1=NC1.CS: +28
CCCC#CC(C)SC → CC=C=C=CCC.CS: +30
CSC(S)(CS)CBr → CS.CSC(=S)CBr: +12
CC#CC(C)(S)CS → CC#CC(C)=S.CS: +19
*/
Implemented earlier fixes, found in support thread.
Changed XML values to fix "minor bugs" and appearance of popups in TVguilde, Recordings, Video, System, Photo.
BaseSkin 2.2 issues known
Recordings menu, Title and SubTiltle are overlapping....update recording skin
Recordings menu, descrition firld now big enough....update Tvguide skin
Plugin "bugs" with ThemePacks
There are no known limitations to the ThemePacks themself,
but several plugins does not handle task images correct. This will result in that icons for the plugin are not shown in main menu for some themes like.....SharperEdge and Horizon
These plugins are News, Solitaire, Calculator, SecurityCam, XRecord, XSearch, XGuide....
Plugin "misbehaviour"
The Xrecord series plugins also behave strange and does not rescale the images correct when a higher resolution is used in the main menu for a Theme or with the Horizon Theme.
Appearance Manager Support
Only Contour and MCE2BlueAM ThemePacks works with AM.
Apply a ThemePack on BaseSkin
To apply a ThemePack, just run the EXE file and it will replace all graphics and som sub menus...... Main Menu, OSD submenu, Panels submenu
The EXE file is created with WinRar so it is possible to extract the content into a sub directory of the /skins/baseskin/allbaseskins/ directory and apply the themepacks from the theme directory named Advisor.xxxx
Just run the bat file CopyTheme.bat and the theme graphics will be copied to the skin.
I work that way. I have almost 30 Advisor.xxxx theme directories now.
[calculated results, not part of this piece]
=====
Isomers, calculated energies in kcal/mol (gas phase, no zero-point energy; best shapes found; machine-learned potential)

| isomer | energy |
|---|---|
| CC(C)C1=[O+][BH2-]1 | 0 |
| B/C(=C/C)OC | 13 ± 1 |
| [BH2-]=C(CC)[O+]=C | 46 ± 1 |
| [BH3-]/C(=C/C)[O+]=C | 62 ± 1 |

| isomer | energy |
|---|---|
| NC1(F)CNC(=O)C1 | 0 |
| NCC1(F)CC(=O)N1 | 20 ± 1 |
| NCC(N)(F)C=C=O | 33 ± 1 |
| NC1(F)C=C([O-])C[NH2+]1 | 47 ± 1 |

| isomer | energy |
|---|---|
| C=C/C(O)=C\C=O | 0 |
| C=C(O)/C=C\C=O | 0 |
| C=C1OC=CC1O | 6 ± 1 |
| C[C@]12OC=C[C@H]1O2 | 11 ± 1 |
| C=CO/C=C\C=O | 15 ± 1 |
| C=C1OC[C@H]2O[C@@H]12 | 19 ± 1 |
| C=C=C(O)CC=O | 22 ± 1 |
| C=C1[C@H](C=O)[C@@H]1O | 28 ± 1 |

| isomer | energy |
|---|---|
| [C-]#[N+][C@@H]1[C@@H](C)[C@H]1C | 0 |
| C=CC(C)C1=NC1 | 13 ± 1 |
| C[C@H]1[C@@H](C)[C@@]12C=N2 | 31 ± 1 |
| C=CC(C)C1=CN1 | 47 ± 1 |

| isomer | energy |
|---|---|
| C=C(C)N=C=CCl | 0 |
| C=CCN=C=CCl | 5 ± 1 |
| CC1CN1C#CCl | 30 ± 1 |

| isomer | energy |
|---|---|
| C=c1[pH]/c(=C/C=O)c(=S)s1 | 0 |
| C=C1PC2=C(SOC=C2)S1 | 13 ± 1 |
| C=C1[P-]C2C=CO[S+]=C2S1 | 47 ± 2 |
| C=C1[P-]C2=C(SOC=C2)[SH+]1 | 54 ± 1 |
=====
Back to the piece.
So I use many Theme designs.
Download skin
BaseSkin v2.5
Download Themes
ThemesManager with ThemePacks in the BaseSkin
Download the ThemesManager from the Wiki
Download and Save the ThemePacks to the BaseSkin root.
UnZip the Advisor.XXXX.exe with WinRar to an Advisor.XXXX sub direcory.
I have started to redo all ThemePacks so they will extract themself with directly into an Advisor.XXXX directory instead of the /allbaseskins, as they do now.
Plugin updates
Updated the BaseSkin to v2.5 on the Wiki
The big difference is that BaseSkin is split to 2 parts
BaseSkin and BaseSKinPlugins.
Introduced a system variable &SKINROOT% that will be used for next update of ThemePacks.
Run InstallSkin.bat to run SkinRoot program and install Blank font
Skin files change
Changed the loading order of Background_Mask.png
Implemented earlier fixes, found in support thread.
Changed XML values to fix "minor bugs" and appearance of popups in TVguilde, Recordings, Video, System, Photo.
BaseSkin 2.2 issues known
Recordings menu, Title and SubTiltle are overlapping....update recording skin
Recordings menu, descrition firld now big enough....update Tvguide skin
Plugin "bugs" with ThemePacks
There are no known limitations to the ThemePacks themself,
but several plugins does not handle task images correct. This will result in that icons for the plugin are not shown in main menu for some themes like.....SharperEdge and Horizon
These plugins are News, Solitaire, Calculator, SecurityCam, XRecord, XSearch, XGuide....
Plugin "misbehaviour"
The Xrecord series plugins also behave strange and does not rescale the images correct when a higher resolution is used in the main menu for a Theme or with the Horizon Theme.
Pasted in at this point: a data listing
____________
Computed reactions and their energies (gas phase, no zero-point energy; reactants and products apart; closed-shell steps only; ±0.6 kcal/mol)

Start: CC1(F)C=C1S.CC1(O)CC=N1

| product | reaction energy (kcal/mol) |
|---|---|
| C[C@]1(F)[C@@H](N2C=C[C@@]2(C)O)[C@@H]1S | -25 |
| CC(C)(O)/N=C\SC1=CC1(C)F | -31 |

* * *

Start: C[Si@@H]1CC[C@@H](Cl)C1=S

| product | reaction energy (kcal/mol) |
|---|---|
| C[Si@@H]1CC[C@@H]2S[C@@]21Cl | -4 |
| C[Si@@]12CC[C@@H](Cl)[C@@H]1S2 | -16 |
| C[SiH]1CC=CC1=S.Cl | 10 |
| C[SiH]1CCC(Cl)=C1S | -7 |
| C[Si]1=C(S)C(Cl)CC1 | 18 |

* * *

Start: OCC1=C2C[SiH2]C1C2

| product | reaction energy (kcal/mol) |
|---|---|
| C=C1C[SiH2]C=C1CO | -70 |
| C=C1CC([SiH2]O)C1=C | -79 |
| O=C[C@@H]1[C@H]2C[SiH2][C@@H]1C2 | -63 |

* * *

Start: CC1(F)CCN=C1O

| product | reaction energy (kcal/mol) |
|---|---|
| CC1(F)CCNC1=O | -12 |
| CC1=CCN=C1O.F | 8 |
| C=C1CCN=C1O.F | 13 |
| CC1=C(O)N=CC1.F | 17 |
| CC(F)CCN=C=O | -1 |

* * *

Start: CN1OCC[C@@H]2CCC[C@@H]21

| product | reaction energy (kcal/mol) |
|---|---|
| C=N[C@H]1CCC[C@H]1CCO | -19 |
| CNOCCC1C=CCC1 | 19 |
| CN1CCC[C@H]2CCO[C@H]21 | -30 |
| C=C1CCCC1N(C)OC | 22 |

* * *

Start: C#C/C=C1\CCC1=S

| product | reaction energy (kcal/mol) |
|---|---|
| C=C=CC1=CCC1=S | 1 |
| C1=CSC2=C(C=1)CC2 | 8 |
| C=C=C[C@@]12C[C@@H]1C2=S | 20 |

* * *

Start: CCCC#CC(C)SC

| product | reaction energy (kcal/mol) |
|---|---|
| C=S.CC=C=CCCC | 28 |
| CC=C=C(CCC)SC | -2 |
| C=C.C=C=CC(C)SC | 27 |
| CC=C=C=CCC.CS | 30 |

* * *

Start: C=C(C)O[SiH](O)S

| product | reaction energy (kcal/mol) |
|---|---|
| CC(C)=[O+][SiH](O)[S-] | 13 |
| C=C(C)[OH+][SiH](O)[S-] | 29 |
| C=C(C)O[SiH]([OH2+])[S-] | 29 |
| C=C(C)O[SiH]([O-])[SH2+] | 44 |
| C[C@@H]1CS[Si@@H](O)O1 | -14 |
| C=C=C.O[SiH](O)S | 30 |

* * *

Calculated relative energies of isomers, eV (gas phase, electronic energies; best shapes found; from a machine-learned potential)

isomer,energy
C=C1CC(C)CCC1=O,0.00
C=C1C[C@@H](C)[C@@H](C)C1=O,0.05 ± 0.02
C[C@@H]1CC(=C=O)C[C@@H]1C,0.46 ± 0.02
C[C@@H]1C[C@@]2(C)C(=O)C[C@@H]12,1.09 ± 0.02
C=CC(C)CC(C)=C=O,1.18 ± 0.02
C=C[C@@]1(C)C[C@@]1(C)C=O,1.26 ± 0.02

isomer,energy
C=C(C(=C)C(C)C)/C(C)=C\C,0.00
C=C/C(C)=C(\C)C(=C)C(C)C,0.02 ± 0.02
C=CC(=C)/C(C)=C(\C)C(C)C,0.14 ± 0.02

isomer,energy
CO/C=C1\OC[C@@H]2NN[C@H]1O2,0.00
CO/C=C(/C=N/N)OCC=O,0.33 ± 0.03
CO/C=C1\OC=COC1NN,0.45 ± 0.03
CO/C=C1\O[C@@H](C=O)[C@H]1NN,0.90 ± 0.03
CO/C=C\O/C=C\O/C=N/N,1.13 ± 0.03

isomer,energy
C/C=C/C(C)=N,0.00
C/C=C(\C)C=N,0.08 ± 0.02
CC1=NCC1C,0.50 ± 0.02
C[C@@H]1C=N[C@H]1C,0.66 ± 0.02
C[C@@H]1[C@@H]2N[C@]12C,1.95 ± 0.02

isomer,energy
CC/C(=N\C)SC,0.00
C/C=C(\CN)SC,0.28 ± 0.02
CCC(=S)CNC,0.34 ± 0.02
CCC1(CC)NS1,0.44 ± 0.02
CCC1(SC)CN1,0.61 ± 0.02
[CH2-]/[NH+]=C(\CC)SC,1.42 ± 0.02
CCC1(SC)[CH-][NH2+]1,2.79 ± 0.02

isomer,energy
C[C@@H]1CON[C@]1(O)CO,0.00
CC(CON)C(=O)CO,0.14 ± 0.03
CC(CON)/C(O)=C\O,0.71 ± 0.03

isomer,energy
CC1CN(C=O)N(C)P1C,0.00
CNP(CC=O)C(C)C=N,0.06 ± 0.03
C[C@@H]1CN2[C@H](O)CP1N2C,0.29 ± 0.03
C=NP(CC=O)C(C)CN,0.34 ± 0.03
CC1CNN(C)P1CC=O,0.68 ± 0.03

isomer,energy
C=NC(S)OCNCC(=O)O,0.00
CN(C=S)N(CO)CC(=O)O,0.20 ± 0.03
CN1C(S)OCN1CC(=O)O,0.36 ± 0.03
CN1N2COC1(S)C(O)(O)C2,0.71 ± 0.03
C[NH+]1C([S-])OCN1CC(=O)O,1.17 ± 0.03

isomer,energy
CCC1=NCC/C1=C\O,0.00
CCC#CC(O)CC=N,1.63 ± 0.03
C=CNC(=C=CO)CC,1.69 ± 0.03
CC[C@@]1(C#CO)N[C@@H]1C,2.43 ± 0.03

isomer,energy
CC(=O)N(C=O)SO,0.00
CC1(NC=O)OS1=O,0.69 ± 0.03
CC1=NC(SO)OO1,3.01 ± 0.03
CC1(SO)N=COO1,3.10 ± 0.03

* * *
____________
Appearance Manager Support
Only Contour and MCE2BlueAM ThemePacks works with AM.
Apply a ThemePack on BaseSkin
To apply a ThemePack, just run the EXE file and it will replace all graphics and som sub menus...... Main Menu, OSD submenu, Panels submenu
The EXE file is created with WinRar so it is possible to extract the content into a sub directory of the /skins/baseskin/allbaseskins/ directory and apply the themepacks from the theme directory named Advisor.xxxx
Just run the bat file CopyTheme.bat and the theme graphics will be copied to the skin.
I work that way. I have almost 30 Advisor.xxxx theme directories now.
So I use many Theme designs.
Download skin
BaseSkin v2.5
Download Themes
ThemesManager with ThemePacks in the BaseSkin
Download the ThemesManager from the Wiki
Download and Save the ThemePacks to the BaseSkin root.
UnZip the Advisor.XXXX.exe with WinRar to an Advisor.XXXX sub direcory.
I have started to redo all ThemePacks so they will extract themself with directly into an Advisor.XXXX directory instead of the /allbaseskins, as they do now.
Plugin updates
Best Regards
Antec Fusion case with Gigabyte GA-MA78GM-SH, AMD X2 4850e, 2GB RAM, AMD780G Onboard graphics. WinTV-PVR 150 MCE (With FM), Twinhan DVB-T, 750GB + 250GB HDD. Windows XP Pro SP3, MCE 2005 Remote, 29" 4:3 monitor and a 47" Philips 9603H LCD[/SIZE]
Antec Fusion case with Gigabyte GA-MA78GM-SH, AMD X2 4850e, 2GB RAM, AMD780G Onboard graphics. WinTV-PVR 150 MCE (With FM), Twinhan DVB-T, 750GB + 250GB HDD. Windows XP Pro SP3, MCE 2005 Remote, 29" 4:3 monitor and a 47" Philips 9603H LCD[/SIZE]